Czech elections: Anti-Babiš coalitions victorious, Social Democrats and Communists out of lower-house

SPOLU - Markéta Pekarová Adamová, Petr Fiala, Marian Jurečka

In a surprising result, the opposition SPOLU coalition received the most votes in the elections into the Czech Parliament’s lower-house – the Chamber of Deputies. The ruling ANO party came in second by just a few tenths of a percent, but still has the most seats. Meanwhile, the Social Democrats and Communists will not have seats in the lower-house for the first time since the foundation of the Czech Republic. The question of who will be asked to form a government now lies with President Zeman.

Petr Fiala | Photo: Vít Šimánek,  ČTK

SPOLU, a centre-right coalition composed of the Civic Democrats, the Christian Democrats and the TOP 09 party, has won the 2021 election into the Chamber of Deputies by a razor-thin margin, with 27.79 percent of the vote. The victory only became evident after over 90 percent of the ballots were counted.

The lead enjoyed by Prime Minister Andrej Babiš’s ANO party grew slimmer and slimmer as vote counts from larger cities started coming in. SPOLU coalition leader Petr Fiala (Civic Democrats), said that “change is here” in his subsequent address in a visibly cheerful election HQ.

SPOLU | Photo: Vít Šimánek,  ČTK

However, due to SPOLU being a coalition, the strongest individual party in the Czech Chamber of Deputies remains ANO with 27.12 percent of the vote. They took 72 seats compared to the 34 held by the Civic Democrats, 23 by the Christian Democrats and 14 by TOP 09.

Andrej Babiš | Photo: Michal Kamaryt,  ČTK

The coalition of the Pirates and Mayors and Independents (STAN) placed third, with 15.62 percent of the vote. A disappointing result for the coalition, perhaps, given that they led the polls even ahead of the ANO party earlier this year.

What follows is numbers from a calculation that someone left in the piece.
/*
Lowest calculated barriers found (gas phase, no zero-point energy; products apart; from a machine-learned potential, ±0.5 kcal/mol)

Reactions of C[C@@]12OC=CC[C@@H]1[C@H](O)CO2
→ C=CC=O.CC1=CC(O)CO1: barrier 54 kcal/mol, energy change 30 kcal/mol  (retro-[4+2] cycloaddition)
→ C=C1OC[C@@H](O)[C@H]1CCC=O: barrier 57 kcal/mol, energy change 13 kcal/mol
→ C=C1OC[C@@H](O)[C@H]1C/C=C\O: barrier 61 kcal/mol, energy change 18 kcal/mol
→ C=C1OC=CC[C@@H]1[C@H](O)CO: barrier 67 kcal/mol, energy change 16 kcal/mol
→ C[C@@]12OC=CC[C@@H]1C=CO2.O: barrier 78 kcal/mol, energy change 15 kcal/mol  (loss of water)
→ CC(=O)[C@@H]1C[C@H](C=O)C[C@H]1O: barrier 83 kcal/mol, energy change -9 kcal/mol
→ CC1(OCC=O)CCC=CO1: barrier 89 kcal/mol, energy change 12 kcal/mol
→ CO[C@]1(C)OC=CC[C@@H]1C=O: barrier 90 kcal/mol, energy change 10 kcal/mol


Computed reactions and their energies (gas phase, electronic energies; closed-shell steps only; ±0.7 kcal/mol)

Reactions of C[C@H]1C[C@H]2CC[C@]1(CF)[SiH2]2
- C[C@H]1CC=CC[C@@]1([SiH3])CF: ΔE 11.3 kcal/mol
- C=CC[C@H]1CC[C@H](CF)[SiH2]1: ΔE 10.1 kcal/mol
- CC(C)C1(CF)CCC=[SiH]1: ΔE 31.9 kcal/mol
- C[C@H]1C[C@H]([SiH3])CC/C1=C/F: ΔE 8.5 kcal/mol
*/
The piece goes on here.

It was an especially disappointing result for the Pirate Party when the percentage is converted into actual seats. Due to preferential voting, they will have just four seats in the lower house, after having had 22 for the past four years. Meanwhile, the Mayors and Independents (STAN) – the major benefactors of preferential voting this year – will see their representation grow from 6 to 33 seats.

Ivan Bartoš | Photo: Ondřej Deml,  ČTK

Asked about whether the results are a fiasco for the Pirates, Chairman Ivan Bartoš said that the party’s number of deputies has indeed slimmed down considerably, a consequence, he claimed in a subsequent press conference, of a pre-election disinformation campaign against his party.

The populist, anti-immigration Freedom and Direct Democracy (SPD) party received 9.56 percent of the vote, less than in the previous election of 2017, but, with the loss of just two seats, enough to claim success.

In a subsequent press conference, SPD chairman Tomio Okamura said that there will be many opportunities to advocate for his party's programme due to the fractured nature of the two coalitions’ tight majority. He said that the SPD result could be seen as a success, because, he claimed, ANO had tried to take SPD voters ahead of the election by shifting to an anti-immigration programme similar to that of his party.

Tomio Okamura | Photo: Michal Krumphanzl,  ČTK

While there were significant ups and downs in the results of the top four voting blocs, perhaps the most disastrous result came for the two parties traditionally representing the Czech political left.

[numbers from a calculation, not part of this piece]
=====
Loss of ethanol: 8 computed examples (gas phase, no zero-point energy; closed-shell steps only; ±0.5 kcal/mol)

(barrier; kcal/mol)
CCOC/N=C(\C)Cl → C=NC(=C)Cl.CCO: 52.7
CCOC(N)C(N)=O → CCO.N=CC(N)=O: 60.1
CCO/C(N)=C/F → CCO.N=C=CF: 62.6
CCOC(C)C[SiH3] → C/C=C/[SiH3].CCO: 63.6
CCOC(C)C[SiH3] → C=CC[SiH3].CCO: 70.3
CCOC(F)(CC)CP → CC/C(F)=C\P.CCO: 71.2
CCOC(F)(CC)CP → CC/C(F)=C/P.CCO: 71.9
CCN(CC)CO → C=NCC.CCO: 94.0
=====
The piece goes on here.

The Social Democrats, who were a coalition partner of ANO since 2014, scored just 4.6 percent of the vote meaning that they will not be represented in the Chamber of Deputies for the first time since the Czech Republic was established in 1993.

The Communist Party of Bohemia and Moravia, which provided support for the minority government of Andrej Babiš, saw an even worse result – just 3.6 percent of the vote. It is expected that both parties will now pass through a period of serious introspection and possible intra-party clashes on policy. The existence that different minded factions are at edge in both parties has been apparent in recent years.

Robert Šlachta | Photo: Roman Vondrouš,  ČTK

The Oath party, the anti-corruption movement established by former high-ranking police officer Robert Šlachta ahead of the elections, received more votes than either the Social Democrats or the Communists, but just below the 5 percent threshold to take seats in the Chamber of Deputies.

The formation of former President Václav Klaus’ son – Tricolour – which ran in coalition with the libertarian Svobodní and centre-right Freeholder Party of the Czech Republic, had high hopes of getting into Parliament, but ended up receiving 2.7 percent of the vote. Meanwhile, Volný blok, the formation of the current member of Chamber of Deputies Lubomír Volný – who had previously been a member of the Freedom and Direct Democracy party – scored just 1.3 percent.

Vojtěch Filip | Photo: Kateřina Šulová,  ČTK

Analysts have been highlighting that the key question now revolves around who will be asked to form a government by President Miloš Zeman, the constitutional authority who commissions a party leader to form a government.

The president, who had to vote from his Lány residency and cancelled his televised speech on Sunday due to health reasons, has said in the past that he will name the leader of the strongest individual party as prime minister. This would mean Andrej Babiš, the leader of ANO. The are due to meet on Sunday.